Research activity in the Laboratory is tightly connected with our educational process. The activity includes:
- production, transmission and utilization of electrical energy;
- design of electrical power apparatouses;
- highvoltage apparatouses and switchyards;
- renewable sources of energy and energy conversion;
- classical and smart electrical grids and operation;
- optimization in electrotechnique;
- modeling of elements of an electrical power system, magnetic and other non-linear models of electrical apparatouses;
- quality of electrical energy and orthogonal decomposition of current and voltage.
Fundamental projects:
- Energy Management System (EMS) for electric devices (J2-1742 / C)
Industrial projects:
International projects:
Fundamental projects:
- Influence of voltage fluctuation on generator life span (J2-0130-0796-98)
- Basic electrical parameters of three phases' loose conductors
- Computer research of corona influence on traveling wave
- Design of electromechanical regulating mechanical installations
- Difficulties of application of automation in northeast Slovenia
- Research of life span of an inductor
- Calculation of power flow in regards to reliability of elements of an electrical energy system
- Apparatouses of a distribution center
- Systemic research in power engineering
- Rational energy consumption with utilization of new control technologies
- Research of periodic and aperiodic inpurities in sinusoidal voltage in EES
- High performance apparatouses
- Research of possibility of direct connection of a solar generator on an electrical power system
- Reduction of voltage fluctuation (preparation of professional templates for drafts of regulations)
- Reduction of losses
Applied projects:
- Switchgears, new principles and improvement of current ones with artificial intelligence (L2-9047-0796-97)
- Design of alternative energy sources in Slovenia (2514-98-4532-14)
- Technological incentives for economy
- Mediumvoltage apparatouses with devided switches in SF6 gas (MZT 61-2959)
- Laboratory for high current
- Optimum energy utilization. A diagram of power flow
- Computer design of objects for distribution of electrical energy
- Optimum energy distribution
- Optimum energy utilization in settlements
- Methods for solving large optimization tasks
- Computer design of objects for distribution of electrical energy: calcualtion of short circuit
- Checking of prevoltage protection
- A power information system
Industrial projects:
- Reduction of voltage fluctuation
The text is interrupted here by simulation data:
'''
Loss of dimethylamine, calculated (electronic energies, gas phase; products apart; ±0.03 eV)

(barrier, reaction energy; eV)
- C=CC(O)N(C)C → C=CC=O.CNC: 1.59, 0.53
- COC/C=C/C(O)N(C)C → CNC.COC/C=C/C=O: 1.59, 0.49
- CN(C)C(O)C(N)=O → CNC.NC(=O)C=O: 1.56, 0.94
- CN(C)C(O)/C=C/C(F)(F)F → CNC.O=C/C=C/C(F)(F)F: 1.56, 0.65
- CN(C)C(O)/C=C/C(N)=O → CNC.NC(=O)/C=C/C=O: 1.64, 0.62
'''
- Reduction of THD and increase of a power factor on an exciting part of HE Zlatoličje
- Solving problems upon introduction of half-isolated conductors in Slovenia
- A study of thermal treatment of solid waste from settlements for northeast Slovenia and depositing remaining waste after its incineration
- Energetic concepts of municipality Maribor
- Computer proceses control
- Program of municipal power restructure of city Maribor, Supply of energy sources: optimization of certain distribution and process systmes
- An electromagnetic contactor element
- Analysis of highfrequency disturbances in an electrical power grid
- A metal shielded cell with a vacuum breaker
International projects:
- Systéme d´Information Communal sur la base de Systémes d´Informations Géographiques (G.I.S.) sous aspects interregionaux ECOS-OUVERTURE 1998-2001 (in acceptance)